The Medical Profession Is No Longer Noble
Noble profession, phooey. The last doctors I met who cared more about their patient’s health than money, were my best friend’s parents & my family doctor. I don’t believe those kind of doctors exist any more.
My grandfather died because his oncologists did not advise us at all on post-op care. On a night I stayed with him, I saw the on-call doctor with at another patient’s family. They had approached him fearfully to tell him that the oxygen tank of their loved one was empty. He snarled at them with, “So? Am I supposed to pick it up?” This was at one of Delhi’s premier hospitals.
My mother was diagnosed with gastroenteritis, was discharged after 2 days in a hospital only to relapse and the doctor told me, “But you said she was feeling better!” I was advised to have her admitted even before a diagnosis just so a nursing home could charge for the night stay (with no doctor on call).
One treatment recommended to a family member involved multiple injections into the retina, each costing about Rs.70,000. The doctor’s actual words were,
Unrelated to the text above, calculated results:
____________
Lowest calculated barriers found (gas phase, no zero-point energy; relative to separate molecules; products apart, ions in contact; closed-shell steps only)

reaction, barrier, reaction energy (kJ/mol)
CC(=O)C=C=C1CCC(Cl)O1>>C=C(O)C=C=C1CCC(Cl)O1  283 ± 3  30 ± 3
CC(=O)C=C=C1CCC(Cl)O1>>C#C[C@@H]1CC[C@H](Cl)O1.C=C=O  315 ± 3  136 ± 3
C/C=N/N.C=C(Cl)N(C)P>>C=C(Cl)[N+](C)=P.CC[N-]N  142 ± 9  108 ± 9
C/C=N/N.C=C(Cl)N(C)P>>C=CN(N)C(C)(Cl)N(C)P  163 ± 3  -55 ± 3
CC/C([SiH3])=C(/C)O>>CCC([SiH3])C(C)=O  252 ± 2  -40 ± 2
CC/C([SiH3])=C(/C)O>>C.C=C([SiH3])C(C)=O  264 ± 2  40 ± 2
CC/C([SiH3])=C(/C)O>>CCC([SiH2-])C(C)=[OH+]  294 ± 9  134 ± 2
CC/C([SiH3])=C(/C)O>>C=C=C([SiH3])CC.O  340 ± 2  120 ± 2
CC/C([SiH3])=C(/C)O>>C.CCC([SiH3])=C=O  370 ± 2  41 ± 2
CC=C=C(/C=C/C)NC>>C=CC1=C(NC)C1CC  244 ± 3  68 ± 3
CC=C=C(/C=C/C)NC>>CC#C/C(=C/CC)NC  284 ± 3  2 ± 3
CC=C=C(/C=C/C)NC>>C=C/C=C(\C=C\C)NC  289 ± 3  -67 ± 3
CC=C=C(/C=C/C)NC>>C/C=C1\C(=N/C)CC1C  331 ± 9  -42 ± 3
CO[C@@]1(O)S[C@]1(C)N>>COC(=O)C(C)(N)S  59 ± 2  -89 ± 2
CO[C@@]1(O)S[C@]1(C)N>>CC(=[NH2+])C(=O)[S-].CO  185 ± 2  54 ± 3
CO[C@@]1(O)S[C@]1(C)N>>CSC(C)(N)C(=O)O  195 ± 2  -122 ± 2
CO[C@@]1(O)S[C@]1(C)N>>COC(O)(S)C(C)=N  214 ± 2  -12 ± 2
CO[C@@H]1OCC[C@H]1C>>CC1=COCC1.CO  285 ± 1  92 ± 1
CO[C@@H]1OCC[C@H]1C>>COCCC(C)C=O  311 ± 1  28 ± 1
CO[C@@H]1OCC[C@H]1C>>CO/C=C(\C)CCO  335 ± 1  69 ± 1
CO[C@@H]1OCC[C@H]1C>>COCC(C)CC=O  340 ± 1  28 ± 1
CO[C@@H]1OCC[C@H]1C>>C=C[C@@H](C)[C@@H](O)OC  352 ± 1  36 ± 1
CO[C@@H]1OCC[C@H]1C>>CCC(C)C(=O)OC  373 ± 8  -83 ± 1
Cc1c(NO)ocnc1=S>>C=C1C(=N)OC=NC1=S.O  176 ± 9  -84 ± 3
Cc1c(NO)ocnc1=S>>C#N.CC(=C=S)C(=O)NO  187 ± 3  77 ± 3
Cc1c(NO)ocnc1=S>>C[C@@H]1C(=S)N=CO[C@]12NO2  311 ± 3  53 ± 3
CNC(CN)CF>>C=C(CN)NC.F  276 ± 2  20 ± 2
CNC(CN)CF>>C/N=C/CCN.F  304 ± 2  25 ± 2
CNC(CN)CF>>C=C(CF)NC.N  310 ± 2  37 ± 2
CNC(CN)CF>>CNCC(N)CF  417 ± 2  1 ± 2
CNC(CN)CF>>C=N.CNCCF  423 ± 2  108 ± 2
CNC(CN)CF>>C/N=C\CN.CF  462 ± 2  102 ± 2

* * *

Computed reactions, easiest found (gas phase, electronic energies; reactants and products apart; closed-shell steps only)

reaction, barrier, reaction energy (kJ/mol)
OCC1C=C(C2CC2)C1>>C=C(/C=C\CO)C1CC1  159 ± 2  -20 ± 2
OCC1C=C(C2CC2)C1>>C1=CC(C2CC2)C1.C=O  216 ± 2  100 ± 2
OCC1C=C(C2CC2)C1>>C1CC1[C@H]1C[C@@H]2CO[C@@H]21  305 ± 2  44 ± 2
OCC1C=C(C2CC2)C1>>CC/C=C1/C=C(CO)C1  331 ± 2  -29 ± 2
OCC1C=C(C2CC2)C1>>CC/C=C1\C=C(CO)C1  338 ± 2  -28 ± 2
OCC1C=C(C2CC2)C1>>C1=C(C2CC2)CC1.C=O  390 ± 2  85 ± 2
CN=C=CC1OS1>>CN=C=CC(=O)S  210 ± 9  -179 ± 2
CN=C=CC1OS1>>C[N+]([S-])=C=CC=O  211 ± 3  -8 ± 2
N#CC(=O)CO.ON1CN(O)P1>>N=C(ON1CN(O)P1)C(=O)CO  202 ± 4  -70 ± 4
CNSCC(F)SN=O>>CNSCC(F)=S.N=O  179 ± 3  107 ± 3
CNSCC(F)SN=O>>CNS/C=C/F.ON=S  255 ± 3  126 ± 3
CNSCC(F)SN=O>>CNS/C=C/SN=O.F  265 ± 3  46 ± 3
CCP(N)CO>>C=P(N)(O)CC  291 ± 2  -42 ± 2
CCP(N)CO>>CC.[NH2+]=[PH]=C[O-]  293 ± 2  71 ± 2
CCP(N)CO>>CCP=N.CO  366 ± 2  120 ± 2
CCP(N)CO>>CC.N=PCO  373 ± 2  106 ± 2
Nc1ccc(C2C=C(CCO)C2)cc1>>C=C(/C=C/c1ccc(N)cc1)CCO  123 ± 4  -54 ± 4
C[Si@]1(O)C[C@H]1S.NC=C=C(O)Cl>>C[Si@]1(O)C[C@H]1S.N=C/C=C(\O)Cl  38 ± 4  -88 ± 4
C#CCC1C=CC1>>C#CC/C=C/C=C  148 ± 1  -47 ± 1
C#CCC1C=CC1>>C1=CC=C1.C=C=C  327 ± 1  253 ± 1
N#CC#CCCCl>>C=CC#CC#N.Cl  263 ± 2  67 ± 2
N#CC#CCCCl>>C=C=C(C#N)CCl  325 ± 9  7 ± 2
N#CC#CCCCl>>N#C/C=C1\CC1Cl  430 ± 2  28 ± 2
N#CC#CCCCl>>N=C=C=C1CC1Cl  436 ± 2  187 ± 2
OP1CNC1.[C-]#[N+]NC=O>>C#[N+][NH-].O=CN1CP(O)C1  110 ± 3  5 ± 3
C=CO[C@]1(F)O[C@H]1OC>>C=COC(OC)C(=O)F  127 ± 3  -110 ± 3
C=CO[C@]1(F)O[C@H]1OC>>COC(CC=O)C(=O)F  135 ± 3  -175 ± 3
____________
“Buy three injections together and you’ll get a discount on the last one”.
A consultation with a hospital run by a family friend revealed that no such treatment was necessary. The list of such examples is so numerous, I could write an entire series of blog posts just on such cases.

I find now, that healthcare is a full time keep-your-wits-constantly-about-you task. I must assess every word a healthcare professional speaks. I’ve to couch questions in a way that their egos are not injured. Then I must assess their answers to check if they’re just trying to sell more medicine/treatment or palm me off to their corroborators (pharma companies, chemists, specialists, labs).
Access to information helps greatly so every chemical mentioned on every medicine, every term on every form you’re required to fill and every piece of medical literature can and should be verified. All I can think is, that an educated, privileged family in this country has so much trouble keeping out of the cons and money-making rackets that healthcare is. What happens to everyone who isn’t us?
You know what I call someone who grows fat & prosperous off the rest of humanity’s pain & fear? A parasite. Or now, a doctor.
I completely agree with you. My medical care has gone from pretty good to pathetic. We need for medical to be a right…free. Canada, Germany, Denmark et. Cetera…they all have FREE medical as many other good countries do. The doctors there are get paid plenty and top medical is available to all. The poor get the same treatment as everyone else. The AMA only allows a small number of doctors to graduate from med schools; THEY HAVE CREATED AN ARTIFICIAL SCARCITY THUS ARTIFICIALLY INCREASING DOCTORS WAGES. And these other countries have higher longevity rates than we do. There longevity is increasing…OURS HAS STOPPED AND IS GOING DOWN. Neglected people in the USA are common; we are not the best when it comes to taking care of our disabled…poor…etc
Sad but true….however your bit about not injuring their egos should not come in the way of getting a realistic opinion…
What follows is calculated results that someone left in the page.
=====
Isomers, calculated energies in kcal/mol (gas phase, electronic energies; best shapes found; from a machine-learned potential, ±0.6 kcal/mol)

isomer,energy
CN/C=C(\N)C(S)C=O,0
CNC(=C\O)/C(N)=C/S,2
CNC(=C/O)/C(N)=C\S,8
CNC1=C(N)[C@H](S)[C@H]1O,10

isomer,energy
O=CCC1C=C(CO)C1,0
O=CCC1(CO)C=CC1,0
OC/C=C1/C=C(CO)C1,10
C=C(/C=C/C1CO1)CO,12
OCC1=C[C@H]([C@@H]2CO2)C1,22

isomer,energy
C[S+]1O[SiH2]C2C[C-]1C2,0
C=C(/C=C\[SiH3])S(C)=O,7
CS(=O)C1=CC([SiH3])C1,15
C[S+](O[SiH3])C1=C[CH-]C1,17
C[S+](O)C1=C[C-]([SiH3])C1,38
[CH2-][S+](O)C1=CC([SiH3])C1,42
C[S+](O)[C-]1CC2[SiH2]C12,49

isomer,energy
C=CC(=C)Cl,0
ClC1=CCC1,9
ClC=C1CC1,20
Cl[C@H]1[C@@H]2C[C@H]12,26
ClC1[C@H]2C[C@H]12,28
ClCC1=CC1,35

isomer,energy
C=C/C=C/C1CCC1,0
C=C/C=C\C1CCC1,1
C1=CC(C2CCC2)C1,12

isomer,energy
C#CC(C)(C)/N=N/C,0
C#CC(C)(C)NN=C,1
C=NN1C(=C)C1(C)C,5
C#CC(C)(C)/N=[NH+]/[CH2-],20

* * *

[1,3] hydrogen shift, calculated barrier and reaction energy (gas phase, electronic energies; closed-shell steps only; machine-learned potential)

barrier, reaction energy in kcal/mol
- C=NC1(S)CCC1 → C=[NH+]C1([S-])CCC1: 33.0 ± 0.5, 23.9 ± 0.5
- NC(=O)C1=CCC1 → N=C(O)C1=CCC1: 45.2 ± 0.5, 9.8 ± 0.5
- NC(=O)C1=CC(CF)C1 → N=C(O)C1=CC(CF)C1: 46.1 ± 0.6, 10.2 ± 0.6
- CC(N)([SiH3])C(N)=O → CC(N)([SiH3])C(=N)O: 47.1 ± 0.5, 13.2 ± 0.5
- NC(=O)C1C=C(F)C1 → N=C(O)C1C=C(F)C1: 47.4 ± 0.6, 11.2 ± 0.6
- C=C(O)OCCC → CCCOC(C)=O: 47.9 ± 0.3, -25.8 ± 0.3
- C=C1NNC=C1C → Cc1c[nH]nc1C: 52.0 ± 0.5, -32.5 ± 0.5
- C=C(S)C(BOC)CC → CCC(BOC)C(C)=S: 54.4 ± 0.6, -5.9 ± 0.6
- C#CSNC(=C)Cl → C#CS/N=C(/C)Cl: 58.9 ± 0.5, -11.0 ± 0.5
- C=C(N)C(N=O)C(=C)Cl → C=C(N)/C(=N\O)C(=C)Cl: 63.7 ± 0.6, -17.4 ± 0.6
- CNC(C)(C)C(=N)CBr → CNC(C)(C)/C(N)=C/Br: 68.7 ± 0.6, 1.9 ± 0.6
- O=C1CCC2(CC2)OC1 → OC1=COC2(CC1)CC2: 71.1 ± 0.4, 9.3 ± 0.4
- CC(C=N)C/C(O)=C(\N)CN → C[C@@H](C=N)C[C@H](O)C(=N)CN: 71.8 ± 0.8, -0.6 ± 0.8
- C=C(N)C(C)C(C)C → C=C([NH3+])[C-](C)C(C)C: 78.5 ± 0.6, 64.1 ± 0.6
- CC1=CC(C)C1=S → CC1=CC(C)=C1S: 81.6 ± 0.5, 37.8 ± 0.5

* * *

Isomers, calculated energies in kJ/mol (gas phase, electronic energies; best shapes found; machine-learned potential, ±3 kJ/mol)

isomer,energy
C=C(/C=C/CC#N)C(C)=O,0
CC(=O)C1=CC(CC#N)C1,31
C=C=NC1(C(C)=O)C=CC1,174
=====
(end of the data)
i think that practice of medicine is not a vocation anymore but a profession, so money making is to be expected …the swindling that occurs has been learnt from the sharp practices that corporate managers have taught them…